Data.
/*
Calculated reaction energies (gas phase, no zero-point energy; products apart; machine-learned potential, ±3 kJ/mol)

**CC#C[C@@H](O)[C@@H](O)CF**
1. CC=C=CO.O=CCF; ΔE +88 kJ/mol
2. C=C(O)C(O)C#CC.F; ΔE +41 kJ/mol  (loss of hydrogen fluoride)
3. CC#C/C(O)=C/CF.O; ΔE +35 kJ/mol  (loss of water)
4. C=C=C=CC(O)CF.O; ΔE +98 kJ/mol  (loss of water)
5. C/C=C1/O[C@@H](CF)[C@@H]1O; ΔE -15 kJ/mol
6. C#CC.O=CC(O)CF; ΔE +69 kJ/mol


Calculated barriers (gas phase, no zero-point energy; relative to separate molecules; closed-shell steps only; machine-learned potential)

reactant: C=C(O)/C=[N:1]\[CH2:2][OH:3]
product: C=C(O)C=[NH:1].[CH2:2]=[O:3]
bonds: broken N1–C2, O3–H4; formed N1–H4
barrier: 44.5 ± 0.5 kcal/mol

reactant: O[C:2](/C=N\C[OH:3])=[CH2:1]
product: O[C:2]1([CH3:1])C=NC[O:3]1
bonds: broken O3–H4; formed C1–H4, C2–O3
barrier: 48.0 ± 0.5 kcal/mol

reactant: OC(/C=N\[CH2:2][OH:3])=[CH2:1]
product: O/C(=C/N=[CH2:2])[CH2:1][OH:3]
bonds: broken C2–O3; formed C1–O3
barrier: 55.7 ± 0.5 kcal/mol

reactant: OC/N=C\C(=[CH2:1])[OH:2]
product: OC/N=C\C([CH3:1])=[O:2]
bonds: broken O2–H3; formed C1–H3
barrier: 60.3 ± 0.5 kcal/mol

* * *

reactant: C=[C:1]1C=C[C:2]1(CO)C(C)(C)O
product: C=[C:1]=C/C=[C:2](\CO)C(C)(C)O
bonds: broken C1–C2
barrier: 40.9 ± 0.5 kcal/mol

reactant: C=C1[CH:1]=C[C:2]1(C(C)(C)O)[CH2:3][OH:4]
product: C=C1[CH2:1]C=[C:2]1C(C)(C)O.[CH2:3]=[O:4]
bonds: broken C2–C3, O4–H5; formed C1–H5
barrier: 55.0 ± 0.5 kcal/mol

reactant: CC(C)(O)C1(C[OH:3])C(=[CH2:1])C=[CH:2]1
product: CC(C)(O)[C@@]12C[O:3][C@@H:2]1C=C2[CH3:1]
bonds: broken O3–H4; formed C1–H4, C2–O3
barrier: 65.5 ± 0.5 kcal/mol

reactant: C=C1C=CC1(CO)[C:1](C)([CH3:2])[OH:3]
product: C=C1C=CC1(CO)[C:1](C)=[O:3].[CH4:2]
bonds: broken C1–C2, O3–H4; formed C2–H4
barrier: 89.3 ± 0.4 kcal/mol

reactant: C=C1C=C[C:1]1(CO)[C:2](C)(C)[OH:3]
product: C=C1C=C[CH:1]1CO.C[C:2](C)=[O:3]
bonds: broken C1–C2, O3–H4; formed C1–H4
barrier: 89.5 ± 0.4 kcal/mol

* * *

reactant: C=C[BH2:3].O=C1N2ON(O2)[C:2]1=[O:1]
product: C=C[BH:3][O:1][CH:2]1C(=O)N2ON1O2
bonds: broken B3–H4; formed O1–B3, C2–H4
barrier: 8.0 ± 0.8 kcal/mol

* * *

reactant: O=CC1=C[CH2:4][CH:3]([O:2]C#[N:1])O1
product: C(=[NH:1])=[O:2].O=Cc1c[cH:4][cH:3]o1
bonds: broken O2–C3, C4–H5; formed N1–H5
barrier: 23.1 ± 0.7 kcal/mol

reactant: N#[C:1][O:2][CH:3]1C[CH:4]=C(C=O)[O:5]1
product: N#[C:1][CH:4](C[CH:3]=[O:2])C(C=O)=[O:5]
bonds: broken C1–O2, C3–O5; formed C1–C4
barrier: 49.0 ± 0.7 kcal/mol

reactant: N#CO[CH:1]1[CH2:2]C=C(C=O)[O:3]1
product: N#CO[CH2:1]/[CH:2]=C\C(C=O)=[O:3]
bonds: broken C1–O3, C2–H4; formed C1–H4
barrier: 78.9 ± 0.7 kcal/mol

reactant: N#COC1OC(C=[O:2])=C[CH2:1]1
product: N#COC1O/C(=C\[OH:2])C=[CH:1]1
bonds: broken C1–H3; formed O2–H3
barrier: 79.3 ± 0.7 kcal/mol

reactant: N#CO[CH:1]1CC=[C:2](C=O)[O:3]1
product: N#CO[C:1](C/C=[CH:2]/C=O)=[O:3]
bonds: broken C1–H4, C2–O3; formed C2–H4
barrier: 106.1 ± 0.8 kcal/mol

* * *

reactant: C1ONC1=[S:1].C[C:2]1(F)[O:3][S:4]1
product: C1ONC1=[S:1]=[S:4].C[C:2](F)=[O:3]
bonds: broken C2–S4, O3–S4; formed S1–S4
barrier: -6.4 ± 0.7 kcal/mol

* * *

reactant: CC[C@@H](C)[C:2]([C@@H](CC)[CH3:1])=[C:3]=O
product: CC[C@@H](C)[C@:2]1([CH:3]=O)[C@@H](CC)[CH2:1]1
bonds: broken C1–H4; formed C1–C2, C3–H4
barrier: 60.1 ± 0.4 kcal/mol

* * *

reactant: C[CH:1](C[SH:3])[Br:2]
product: C[CH:1]1C[S:3]1.[BrH:2]
bonds: broken C1–Br2, S3–H4; formed C1–S3, Br2–H4
barrier: 52.2 ± 0.4 kcal/mol

reactant: SC[CH:2]([CH3:1])[Br:3]
product: SC[CH:2]=[CH2:1].[BrH:3]
*/

Task.
Write out the line further up that has "reactant: SC[CH:2]([CH3:1])[Br".

Answer.
reactant: SC[CH:2]([CH3:1])[Br:3]

2020 AVIXA Women’s Council Breakfast Highlights

Meeting for the 2020 annual InfoComm® AVIXA® Women’s Council Breakfast on a virtual platform may have been a first for many of us, but all members in attendance could unanimously agree on how particularly significant the event was for us this year. This indispensable virtual breakfast as well as all AVIXA Women’s Council (AWC) events around the world would not be possible without the support from our sponsors.
Council member and spokesperson for global sponsor AVI-SPL, Ericka Shumpert, reflected on the necessity of the breakfast and council, expressing that “right now community is more crucial than ever.” Althea Ricketts of Shure, also a member of the AWC, reminded us how proud Shure is to be a global sponsor and to continue supporting women in AV. Althea believes in the importance of the AWC mentoring program, as she has seen first-hand how CEO of Shure and last year’s AWC InfoComm Breakfast keynote speaker Christine Schyvinck directly benefited from a mentor relationship with Rose Shure, former Chairman of Shure Inc. She leaves us with the inspiring question “who is your mentor? Do you have a strong female role model? If you can’t find one, be one.”
Next, we heard from our title sponsors, Kramer, represented by Lauren Brodt and Jamie Best. Jaime, Director of Marketing at Kramer, thanked women for being so involved in the AV industry, “Women not only have been a key element to Kramer’s success, but to the AV industry as a whole. All of our thanks go to the AWC members who are dedicated to empowering and supporting women.” The principle of inclusion does not hit too far from home for our premier sponsor, Listen Technologies, which was founded on the basis of inclusion in the hearing loss community. Elizabeth Colins of premier sponsor Mediasite is not just proud to be a sponsor this year, but for also recording and streaming this year’s event that will be available on demand through August 21. Eighteen years ago, at Elizabeth’s first InfoComm, a Women’s Council would have sounded like a dream, but she feels “to see so many women enter the industry and changing how the industry works is very exciting.” We then heard from local leaders from around the world, reminding us why they volunteer and the importance of our 40 active local groups.

AWC Council Chair Brandy Alvarado addressed the over 400 members in attendance; “although we cannot be together in person, I love that we can maintain the same reach virtually.” For this year’s breakfast, Brandy highlighted the value we have added to the industry as a council. She shared with us testimonials that spoke to the success of the council, demonstrations of women who felt empowered by the council to become the first women in management at their respective companies, examples of the impact of the AWC career empowerment committee, and instances of large AV companies approaching the council with career opportunities as they seek to hire more women in executive roles. Brandy expressed “That’s what our council is all about; celebrating our successes, empowering women, and furthering our professional growth.” She stressed the important role that the 80+ local leaders hold in that it takes a village to raise a vision.’”
Brandy introduced us to the keynote speaker, Sara Potecha, author of West Point Woman, one of the first women to graduate from West Point. The weekend before the breakfast, West Point celebrated 40 years of women graduating from the academy. Suitably, her presentation was” leading through crisis with character, competence, and composure.” She started us off with a working title for crisis: “an intense time of difficulty, danger, and risk leading to a turning point requiring good judgement to seize an opportunity. She believes, that “all leaders should anticipate crisis, they are pretty common.” Sara confided with the council that she learned a lot about crisis while at West Point, and shares an anecdote of a time when she found herself in crisis during a West Point drill and was able to adapt and work through it. She realized at this time that you “figure things out as you fail, you learn what is not working and you are only getting closer to success.”

Sara continued with invaluable pieces of knowledge and guidance for navigating such turbulent times and believes in an insightful quote by American Author John C. Maxwell, “you are not made in crisis, you’re revealed.” In the end, Sara reminded us that in times of uncertainty, we are only learning when we are listening, and that to never give up hope because humans are more resilient than we know.
As you would assume, the chat box for the virtual event was flying off the page with expressions of gratitude and awe at how inspirational, motivational, and timely Sara’s presentation was to us as a council. Answering Althea’s opening question regarding mentors, I think we all gained a role model that morning.
The AVIXA Women's Council's mission is to provide a global community of AVIXA members and other professionals committed to supporting and empowering women who work in the technology and AV industry. For those interested in attending a local event or starting their own local group, visit www.avixa.org/womenscouncil. There are also opportunities to volunteer on a subcommittee. Contact Brandy Alvarado at [email protected] if you’d like more info on volunteering for the Stem/Steam Subcommittee, or the Safety Committee.
Watch the full session: 2020 AVIXA® Women’s Council Breakfast